AD Event Organizer Tips Issue 1
AD Event Organizer Tips Issue 1 150 150 Asteroid Day
Welcome Saulo Machado
our new Asteroid Day Global Event Coordinator

Saulo Machado is joining the Asteroid Day team as the Global Event Coordinator. For the last three years he was the Regional Coordinator for Brazil. We were so impressed with his regional work we had to find a way to help him organize the world!
With a passion for astronomy and scientific dissemination, Saulo works as a business administrator in Fortaleza, Brazil. He is the Founder of the Astronomical Events Support Group (Gaea) and hosts Asteroid Day events in observatories, planetariums and astronomy groups throughout Brazil.
Saulo will be providing you, our coordinators, with helpful tips about events and activities about asteroids and will coordinate hosting virtual and local events worldwide. You can email him with any suggestions or questions at
Best Time to Observe Asteroid Vesta

The first half of November will be the best time to observe asteroid 4 Vesta. Discovered by the German astronomer Heinrich Wilhelm Olbers in 1807, Vesta is the brightest asteroid in the Solar System when viewed from Earth.
Vesta will be in opposition to the Sun. It is during this period that it reaches its shortest distance from our planet. With an estimated brightness between the 6th and 7th magnitude, it is the best chance for a person to observe an asteroid with small instruments. Although Vesta is a small point, it is interesting to compare the brightness with other stars and members of the Solar System.
Oppositions of the asteroid Vesta occur about once every 16 months. In 2018, its last opposition took place in June, just 10 days from Asteroid Day. Many took the opportunity to show the asteroid to a large audience in real-time.
The 2019 opposition may be your new chance to test the event and check the reaction of your audience. By 2020 we will have no opposition, but by March 2021 Vesta will give you a new opportunity.
Smaller Asteroid Day events at other times of the year may have Vesta as an attraction. Remember that NASA’s Dawn spacecraft passed near Vesta a few years ago, obtaining wonderful photos.
Some suggestions for activities involving Vesta:
# 1 – Telescope or Binocular Observation – See astronomical software or applications for the position of the Vesta asteroid and track it. Use some observation sessions as training to shorten your time finding the asteroid. The webpage is a good tip to help you locate Vesta, which even in times of opposition may not be visible to the naked eye. Their sky maps with asteroid Vesta’s location can be found here and here.
# 2 – Exposure – To spice up your event, exposing some photos of Vesta taken by the Dawn mission may be a good idea. The public will be able to learn about its format and composition, as well as compare the images of a closely watched asteroid (by the Dawn spacecraft) with the real-time view of the same asteroid seen from Earth.
# 3 – Lecture / Debate – “What would happen if a Vesta-sized asteroid collided with Earth?”, “How big would the destruction be?”, “What kind of planetary defense is necessary to deflect or prevent it from happening if a Vesta-sized asteroid comes toward Earth?” These are some questions that can be explored in a lecture or debate.
# 4 – Live Webcasting of Vesta Images – A telescope can broadcast real-time asteroid images while narrating about the celestial body. Experts on the subject can be invited to teach or give precious live information.
# 5 – Cultural Presentations – Vesta is the name of a goddess of Roman mythology. Some mythological episodes can be turned into theatrical performances by young students. A comparison with mythologies from other regions of the world can be made.
Let’s meet Vesta? Organize your asteroid event! Don’t forget to register your event.
Good events to all,
Saulo Machado

Give each line further on that contains "isomer".

~~~
Isomers, calculated energies in kJ/mol (gas phase, no zero-point energy; best shapes found; ±3 kJ/mol)

isomer,energy
O[C@@H]1[C@@H](F)CN2CN12,0
O=CC(F)CN1CN1,22
O/C=C(/F)CN1CN1,49

---

isomer,energy
COC[C@@H](C)[Si@H](O)SC,0
COCC(C)([SiH2]O)SC,119
COCC(C)(O)[SiH2]SC,193
COCC(C)([OH2+])[SiH-]SC,409
~~~

isomer,energy
isomer,energy